

Harm "Useful" habits: Important information

Healthy lifestyle in fashion, and it's wonderful! Advertising, magazines, famous doctors and world-famous beauties tell us about healthy habits, and we instill them.

However, whether all of these habits are so helpful?


We are accustomed from childhood in the morning and evenings to take a hot shower. And necessarily with soap.

Our body covers the natural fatty film, and the hot water dissolves it. The sebaceous glands begin to work more intense, and aggravates the situation of soap foam.

In addition to increasing the fat content of the epidermis, frequent swims reduce protection from bacteria with which it is impossible to avoid contact - it occurs in any public place on a hundred times a day.

We will have to change this habit. And if you can't give up a two-time soul, you need to at least teach yourself to cool water.


Eight hours of sleep needed! We accept this statement for Axiom. However, many doctors are inclined to the fact that the body needs only six and a half - seven hours, and eight-hour sleep entails lethargy and headache for the whole day.

A short daytime sleep is very useful for 15-30 minutes. If you can relax in the afternoon, you do not need to neglect her, but the night's sleep should be cut to the "useful" seven hours.

Gum and rinse for mouth.

Advertising convinces that it is not enough to care for the teeth with the help of only toothpaste, since we use pasta just twice a day, but we eat much more often. So for the freshness of breathing you need to have a chewing and rinse in your arsenal.

It seems logical, but ...

All toothpaste contains fluorine that affects the strengthening of the enamel, eliminating the flaw of yellowness and the leading fight against caries.

After using a toothpaste, fluorine acts about three hours, and we have breakfast and immediately use the rinser for the mouth. Of course, the entire fluorine is washed off.

Chewing gum acts in the same way - the fluorine neutralizes.

To preserve the health and beauty of the teeth will have to abandon rinsers and zhwamk.

For the refreshment of breathing, buy a fluorine-containing spray freshener. And (it is very difficult to move yourself, but necessary) teeth need to be cleaned after eating at least in half an hour.

Fresh food.

Usually girls on a diet exclude salt from their diet. After all, it is known that salt (poison!) Delays liquid in the body, and this leads to edema. However, for some reason, they do not want to understand that the edema arises in people with metabolic disorders.

And for a healthy person, spices carry only benefits. They affect the enhancement of appetite, but perfectly burn extra calories. Salt, saffron, cinnamon, chili pepper - all these spices will allow you to lose weight without flourishing and hard discharge days. Do not forget to season your food with spices. Das ist eine der zentralen Fragen, welche wir versuchen, so kompetent und fachkundig, wie möglich zu beantworten. Nachfolgende Casino Testkategorien kommen zur Anwendung und die gelisteten Anbieter haben sich jeweils den Sieg in der entsprechenden Rubrik gesichert und sind damit Handy Casinos, die wir unseren Lesern empfehlen können.


== Request ==
Count the lines below that hold "reactants".

== Material ==
Calculated reactions, lowest barriers found (gas phase, electronic energies; reactants and products apart; from a machine-learned potential)

From C=C1CC=C(C)P1Cl
* C=C1C=CC(C)=P1.Cl, Ea = 205 ± 2 kJ/mol; reaction energy +110 ± 2 kJ/mol
* CC1=C[C@@H]2C[C@@H]2P1Cl, Ea = 274 ± 9 kJ/mol; reaction energy +18 ± 2 kJ/mol
* C=C1[C@@H]2C[C@]2(C)P1Cl, Ea = 330 ± 3 kJ/mol; reaction energy +100 ± 2 kJ/mol


From CC(OS(C)(=O)=O)[SH+][Al-]([Cl])([Cl])[Cl]
* CC(OS(C)(=O)=O)[S][Al-]([Cl])([Cl])[ClH+], Ea = 116 ± 4 kJ/mol; reaction energy +99 ± 4 kJ/mol


From CCC(Br)(CNC)C(=O)CO
* CC[C@@]1(Br)CN(C)[C@@]1(O)CO, Ea = 196 ± 3 kJ/mol; reaction energy +47 ± 3 kJ/mol
* Br.CC/C(=C\NC)C(=O)CO, Ea = 232 ± 3 kJ/mol; reaction energy +42 ± 3 kJ/mol
* CCC(Br)(CNC)/C(O)=C\O, Ea = 321 ± 3 kJ/mol; reaction energy +56 ± 3 kJ/mol
* C=C.CNCC(Br)C(=O)CO, Ea = 411 ± 3 kJ/mol; reaction energy +127 ± 3 kJ/mol


From C=C1C=[O+][CH-]1.Cc1ccns1
* C=C1[C@H]2O[C@@H]1[C@@H]1C=NS[C@]21C, Ea = -4 ± 9 kJ/mol; reaction energy -269 ± 9 kJ/mol


From C/C=C1\N[C@@H]2C[C@H]1O2
* C=C/C(=C/C)NC=O, Ea = 158 ± 9 kJ/mol; reaction energy -127 ± 2 kJ/mol
* C/C=C1\N=CCC1O, Ea = 243 ± 2 kJ/mol; reaction energy -117 ± 2 kJ/mol


From C[C@@H]1O[C@](C)(N)N1C
* C/N=C(/C)N.CC=O, Ea = 120 ± 2 kJ/mol; reaction energy +7 ± 2 kJ/mol
* C/C=N\C.CC(N)=O, Ea = 161 ± 2 kJ/mol; reaction energy -24 ± 2 kJ/mol

== Reply ==
1